____________
Calculated reactions, lowest barriers found (gas phase, no zero-point energy; products apart; ±0.3 kcal/mol)

reaction, barrier, reaction energy (kcal/mol)
CC1=C(N)P1>>CC1P=C1N,46.2,-9.1
CC1=C(N)P1>>C=C1P=C1N.[H][H],54.9,26.6
CC1=C(N)P1>>CC1=PC1=N.[H][H],60.0,28.8
CC1=C(N)P1>>C=C=C(N)P,61.5,6.5
____________

Copy the lines before this from the one with "reaction energy" on.

reaction, barrier, reaction energy (kcal/mol)
CC1=C(N)P1>>CC1P=C1N,46.2,-9.1
CC1=C(N)P1>>C=C1P=C1N.[H][H],54.9,26.6
CC1=C(N)P1>>CC1=PC1=N.[H][H],60.0,28.8
CC1=C(N)P1>>C=C=C(N)P,61.5,6.5

Re: Division, remainder, and rounding functions

1992-02-17 Thread Kent Karlsson

Thanks Joe!  I still don't know why anyone would want
the 'divTruncateRem' function and its derivatives, but ok,
leave them there.  Why not add division with "rounding"
AWAY from zero as well. :-)

/kent k

(I've sent some detail comments directly to Joe.)

Division, remainder, and rounding functions

1992-02-17 Thread smk


Your definition of divFloorRem (and probably divCeilingRem as well)
doesn't seem to be quite right, because I end up with
(-4) `mod` (-3) == -4
because divTruncateRem (-4) (-3) is (1,-1).

The condition in the "if" should be something like
signum r == -signum d
rather than r0. (Something like this is in the definition of
`mod` on page 89 in 1.2beta.)

Stefan Kahrs

Re: Division, remainder, and rounding functions

1992-02-17 Thread Lennart Augustsson

I think the suggestion Joe has made about division is good,
but I also think it is overkill!

Let's not add even more things to the Prelude that are not
going to be used.  My opinions on this matter is:
- have something which is efficiently implementable
  (i.e. close to what the hardware provides) as the
  primitive, which is what `div` is.
- just add an extra function for what Kent wants, e.g.
infix 7 `quo`
x `quo` y = if x  0 then x `div` y - 1 elsse x `div` y
  or whatever is approproate.

 -- Lennart

Re: Division, remainder, and rounding functions

1992-02-17 Thread jhf

|Your definition of divFloorRem (and probably divCeilingRem as well)
|doesn't seem to be quite right, because I end up with
|   (-4) `mod` (-3) == -4
|because divTruncateRem (-4) (-3) is (1,-1).
|The condition in the "if" should be something like
|   signum r == -signum d
|rather than r0. (Something like this is in the definition of
|`mod` on page 89 in 1.2beta.)
|Stefan Kahrs

Right, thanks.  I've committed the error of forgetting that the
divisor can be negative.  I did the rounding methods first, where
the "divisor" is 1, and then did the division methods by (incorrect!)
analogy.  You'd think that after n years of struggling with with
definitions like these, I'd be able to get them right!

So, as you say, this can be fixed thus:

divFloorRem n d =  if signum r == - signum d then (q-1, r+d) else qr
   where qr@(q,r) = divTruncateRem n d

divCeilingRem n d   =  if signum r ==   signum d then (q+1, r-d) else qr
   where qr@(q,r) = divTruncateRem n d

Another way:

divFloorRem n d =  if r  0 then (q-1, r+d) else qr
   qr@(q,r) = divTruncateRem n' d'
   (n', d') = if d  0 then ((-n),(-d)) else (n,d)

divCeilingRem n d   =  if r  0 then (q+1, r-d) else qr
   qr@(q,r) = divTruncateRem n' d'
   (n', d') = if d  0 then ((-n),(-d)) else (n,d)
